Fostering Community, Strengthening Te Tiriti O Waitangi.
In this article David Hanna, National Director, Wesley Community Action & National Lead, Inspiring Communities addresses the strengths of community-led development (CLD) and honouring Te Tiriti. He discusses the science shaping CLD, the many world views of Te Tiriti and re-imagines crown and community leadership. This is followed by an example from Pam Armstrong from the Whananaki Community-led Development Group.
Exciting seismic shifts are happening in New Zealand’s cultural-political landscape. The embracing of Te Tiriti o Waitangi, Te Ao Māori and Māori leadership is a movement that is gaining momentum. This movement has the potential to radically re-orientate New Zealand to be a better place for all citizens and a more responsible global citizen.
To help realise the potential we need to weave the strengths and skills of the many people that make up our nation. We know this journey can be uncomfortable and this resource outlines how community-led development (CLD) as one strand, can support this movement to achieve effective and lasting change across the many systems and institutions that make Aotearoa what it is.
Community-led development values communities and understands the critical role they play in adjusting to and leading change. By fostering connections between diverse groups that make up communities we help shape the aspirations for their local communities, grow local leadership and support new power relationships that are inclusive and restorative. This capacity is vital to acknowledge and use as New Zealand tackles our colonial legacy and charts a Te Tiriti honouring course.
Inspiring Communities (IC) is a network of practitioners formed to hold and evolve the CLD body of knowledge within Aotearoa. IC decided to focus on ‘place’, understanding that transformative change becomes more possible when contributions of all those who have an interest or connection to a place are activated.

LEARN MORE: This article addresses the strengths of community-led development (CLD) and honouring Te Tiriti. It discusses the science shaping CLD, the many world views of Te Tiriti and re-imagines crown and community leadership.
The Strength of Whananaki
Whananaki is on the east coast of Northland – locals call it paradise on earth – those same locals are setting aside many years of the ‘us and them’ mindset to bring the best of both worlds together for the betterment of their place. The community is noticing that shift, particularly in the last five years and say their place is much richer for it.
Pam Armstrong is one of the many locals involved – she says Whananaki’s adoption of Community-led development approaches sitting alongside mātauranga Māori and an indigenous lens has firmly shaped their vision for a culturally connected caring community.

READ MORE: “Community-led Development (CLD) is able to bring diversity together, and that connection happens at many levels. As time has gone on it has meant a greater appreciation for bringing all perspectives together around the table.”
Source: Whananaki community workshop.
This article was published by Inspiring Communities on 10th December 2021.

[Request]
One line further on contains "15.9". Quote it in full.

[Material]
/*
Isomers by computed energy, kcal/mol (gas phase, electronic energies; best shapes found; from a machine-learned potential, ±0.7 kcal/mol)

| isomer | energy |
|---|---|
| C=C1O[C@H](C)[C@@]12CCNC2 | 0.0 |
| C#C[C@@]1([C@@H](C)O)CCNC1 | 7.7 |
| C=C1N2CC[C@@]1([C@@H](C)O)C2 | 15.9 |
| C=C=C(CCN=C)C(C)O | 21.3 |
*/

[Reply]
| C=C1N2CC[C@@]1([C@@H](C)O)C2 | 15.9 |